== Input ==
/*
Loss of propene: 6 computed examples (electronic energies, gas phase; closed-shell steps only)

barrier in kJ/mol
C=CC[C@@H](O)[C@H](C)O>>C=CC.CC(O)C=O  189 ± 1
C#CN(CCC)C(S)CC>>C=C=NC(S)CC.C=CC  214 ± 3
CC=C=C(OCC)C(C)C>>C=CC.CCC#COCC  294 ± 2
CCCOC/N=C\O>>C=CC.O/C=N\CO  319 ± 2
C=C(C)[C@@]1(F)[SiH2]CC[C@@H]1C>>C=CC.CC1=C(F)[SiH2]CC1  339 ± 3
C=CC[C@@H](O)[C@@H](O)N(C)C>>C=CC.CN(C)C(O)C=O  378 ± 3
*/

== To do ==
Write out the line before this that has "C=CC[C@@H](O)[C@@H](O)N(C)C>>C=CC.CN(C)C".

== Result ==
C=CC[C@@H](O)[C@@H](O)N(C)C>>C=CC.CN(C)C(O)C=O  378 ± 3

Pen's Blog

Finding College Dormmates - A Trans Nightmare

Jan 20, 2024

Well, here we are. Recently, my college housing applications opened up. The following is a true story...

A long time ago, soon after realizing I was trans, I began plotting. My mom is a massive passive agressive loser with this type of thing, so I knew I would have low chances in a sucessful transition if I were to stay in my parents house. Thus, the idea of transitioning once I was in a college dorm was born. The only catch; I need to find someone trans friendly.

So, I need a trans roommate, and housing applications just opened up. Let's find one! There are, of course, a couple barriers to entry here. I am not out, so I will have to find someone online. The college is assigning our dorm buildings for us. I can pick the room and roommate, but not the building. Therefore, my roommate will need to be in the same building as me. Finally, I don't know how long the rooms will be available, so I need to find a roommate as soon as possible.

There are many online services for finding dormmates. Let's check them out. Oh what's that? None of them let you specify which dorm building you want to occupy? The only one that does has no queer identity options? FUCKING EXCELLENT! The only category on these online services is the school, not the dorm building you occupy. So this is essentially useless.

Well, the college has a lgbtq services email and phone addresss. Let's email them to see how it...


At this point, I'm going to accept anything I can get. I know a girl in my biotech class who's planning to go to the same school as me, with the same degree, and thus the same dorm building. I don't know how much I can trust this person, but it's better than a complete random. An important scrap of information is that I'm not out at school. I asked them to dorm with me on the 18th. So, now, I'm feeling better. I definitely can't come out to them, but they're a known variable. I can cope with this. So, the issue is resolved, right? I just have to wait for tommorow where I can talk her again and get her roommate ID. WRONG! She and by extension her parents do not know that I'm a trans woman, they think I'm a guy, and because of the heteronormativity and/or rape culture in our society, her parents would rather their daughter not be dormmates with someone percived to be the opposite sex. YIPPIE!

My spirit broken, I pick a room on the 7th floor of the housing building in hopes to disincentivize people picking the same dorm as me. The nightmare has ended, but at what cost.

So, what did we learn! WELL, dormmate matching companies suck and their websites need to be improved. My school's lgbtq email address needs to be fixed. I don't care if it's acting as designed, the way it was designed is wack. Heteronormativity/rape culture harm not only cis women and gay people but also closeted trans women (you probably already knew this). I also learned that my dorm building has a delerious amount of floors. Why are there 7 of them? That's too many floors. Lastly, I will have to transition in secret in college, which is better then living with my parents and transitioning in secret, but it still sucks. It's almost like there is no lesson, and that this situation is just miserable with absolutely nothing to learn from it!